Calculated relative energies of isomers, kJ/mol (gas phase, electronic energies; best shapes found; from a machine-learned potential)

| isomer | energy |
|---|---|
| C=CC(=O)COC(C)(O)N=C | 0 |
| CC(=O)OCC1=CCCNO1 | 29 ± 3 |
| C=C(O)N1CCC=C(CO)O1 | 130 ± 3 |
| CC1(O)OCC2=CCCN1O2 | 133 ± 3 |
| CC1(O)OC=C2[CH-]CCN1[OH+]2 | 489 ± 3 |

---

| isomer | energy |
|---|---|
| O=S=NOC(=O)C#CN=S | 0 |
| O=C=C=C(N=S)SON=O | 70 ± 9 |
| O=C(C#CN=S)O[N+](=O)[S-] | 121 ± 9 |
| O=C=C=C=NSON1OS1 | 171 ± 9 |
| O=C(C#CN=S)ON1OS1 | 232 ± 9 |

---

| isomer | energy |
|---|---|
| C=C(C#N)C(=O)CCl | 0 |
| C=C=C=NC(=O)CCl | 161 ± 2 |
| C=C=C=N/C(O)=C\Cl | 217 ± 2 |
| C=C1[C]N=C(CCl)O1 | 259 ± 9 |
| ClCC1=NC#CCO1 | 313 ± 2 |

---

| isomer | energy |
|---|---|
| C=C1NCC/C1=N/C | 0 |
| C=NC1=C(C)NCC1 | 5 ± 2 |
| C/N=C1\CC=[NH+][C-]1C | 83 ± 2 |
| CC12CN=C1CCN2 | 87 ± 2 |
| C1C[C-]2[NH2+]CCC2=N1 | 149 ± 2 |
| C=N[C-]1CC[NH2+]C1=C | 212 ± 2 |

Which lines above have "electronic" in them? List them unchanged.

Calculated relative energies of isomers, kJ/mol (gas phase, electronic energies; best shapes found; from a machine-learned potential)

Research Interests
Human civilization relies heavily on plants for our survival. Plants provide us with food, shelter, fiber, and the atmospheric oxygen we breathe. As human populations and resource consumption increase, we place ever-greater demands on plant communities and are now changing the climates in which they grow. Breeding plants to be efficient and inexpensive carbohydrate delivery systems has had adverse impacts on human health, while simultaneously selecting for undesirable side-effects such as inefficient use of water and nutrients by crop plants. Discovering the evolutionary, ecological and genetic basis for the wide natural variation in how plants acquire and allocate developmental, energetic and nutritional resources will be essential if we are to maintain adaptability in crop plants and natural populations alike. This topic is the focus of research in my laboratory.
Adaptive life history traits in plants, such as growth rates and patterns, reproductive output, and resource allocation, are complex traits. Variation in complex traits is usually influenced by multiple genes (called quantitative trait loci, or QTLs), environment, and their interactions, and these traits typically show a continuous range of variation. Variation in different complex traits is often genetically correlated, and such correlations are expected when life history trade-offs are involved. Thus, we are interested in knowing the locations and ultimately the identities of genes underlying trait variation, the molecular and developmental pathways by which they affect suites of traits, how large their effects are, and how they interact with other genes and the environment.
Specific areas of research in my laboratory include:
Genetics of resource allocation in Arabidopsis lyrata:
The rock cress Arabidopsis lyrata, which is native to parts of North Carolina, is a close relative of Arabidopsis thaliana, an important model plant for genetics research and the first plant to have its complete genome sequenced. Unlike A. thaliana, A. lyrata is an outcrossing perennial that shows strong evidence of local adaptation throughout its North American and Eurasian range. The A. lyrata genome sequence has also been completed recently. This combination of features and genomic resources makes it an ideal plant for investigating the molecular genetic basis of adaptation.
We have found that A. lyrata plants from populations in different environments, such as North Carolina (top) and Norway (center) show major differences in their allocation of resources to reproductive vs. vegetative processes when grown in a common environment (bottom). Thus, A. lyrata provides an outstanding system for dissecting the developmental and genetic basis for variation in resource allocation patterns, which are a key aspect of local adaptation in plants but have not been studied to date in an integrated manner. In collaboration with Outi Savolainen (University of Oulu, Finland), we combined QTL mapping with structural equation modeling to characterize resource allocation trade-offs in Norway x North Carolina crosses tested in both parental environments (Remington et al. 2013). A key finding was that QTL regions affected resource allocation largely by regulating early lateral shoot development, leading to cascading effects on later development. North Carolina alleles increased reproduction and concurrently reduced vegetative development in North Carolina, while reducing both survival and reproduction in Norway. These effects appeared to involve shifts in developmental timing between the two environments, not direct trade-offs between reproduction and survival. Thus, while genes affecting resource allocation appear to have important roles in local adaptation, this may involve complex interactions between developmental patterns and environment instead of traditional models involving direct costs of reproduction. A subsequent study involving the research of two undergraduates (Jennifer Figueroa and Mitali Rane) provided evidence that the developmental differences between populations — essentially variation in the degree of perenniality — involve the amount of time individual shoots grow vegetatively before undergoing reproductive transitions (Remington et al. 2015), which could have very different consequences for survival under long vs. short growing seasons (diagram at left).